Monday, March 25, 2024

Planning commissioners retire


Community service takes many forms, including serving on boards and commissions that sometimes make controversial decisions. On March 21, the county expressed its thanks and appreciation to outgoing planning commissioners before their last regular meeting. They are John Myers, District 1; Matt Brewer, District 2; Carter Duke, District 3; and Tom Rockecharlie, District 5. Curt Pituck, District 4 was reappointed.

The planning commission is charged with making recommendations to the board of supervisors on land use matters, including rezoning, conditional use permit applications, and changes to zoning ordinances. It uses the county’s comprehensive land use plan and other tools to ensure that land use changes do not degrade the health, safety, and welfare of the community. Commissioners receive citizen communication about matters before them, usually in passionate opposition to proposals. They are charged with making the best decisions for the county, not a few hundred vocal opponents. Their goal should be to find the sweet spot between developers and citizens. No matter how hard they work to find this middle ground, many people are unhappy with their decisions. Nevertheless, intrepid citizens step up to fill these critical positions, for which the community should be grateful.

Resolutions of appreciation, approved by the Board of Supervisors at its March 5 meeting, for each outgoing commissioner were read. At the conclusion, Brewer made the following comments:

“Goochland is no longer a no or one stoplight town the way I remember it. We have many people wanting to live and move into Goochland. I jokingly remind them to close the door behind them once moving into our little slice of heaven.

“For many of us, it’s hard to see these changes. Regardless, things are going to change, and progress involves growth. I want to express my extreme gratitude to my fellow commissioners, the entire planning department for the exceptional support you’ve provided our community.” Brewer went on to thank Ashley Parker, Jamie Sherry, Ray Cash, Tom Coleman, Kalli Jackson, Tara McGee, the board of supervisors and county administrator Vic Carpenter, and Hon. Manuel Alvarez. “Without Mr. Alvarez, many of us wouldn’t be here.

“Thank you to my wife Caroline, my three sons Christopher, Frankie, and George for allowing me to serve. Thank you to our first responders for weighing in as necessary on rezoning cases and conditional use permits. Most importantly, thanks to the citizens of Goochland. Without citizen participation, the public hearing process would not be complete.

“Now, for our successors, please know this job is thankless. At times we may not agree with our supervisors, none of whom have served on the planning commission. It is not our job to make theirs easier. It is our job to put aside differences amongst ourselves, the applicants, their neighbors, and base our decisions on the most objective way possible.

“We’re an advisory board. I’ve voted against friends. I’ve voted in support of applicants where I’ve had to set aside my personal differences. I also encourage our successors to participate in the land use education program…It’s time to pass the torch. I’m sure I’ll see many of you around town, possibly at a public hearing or on the mountain bike trails. Let’s celebrate the good life and thank you.”

Kudos to the outgoing commissioners continued during citizen comment.

Linda Moore, a well-informed citizen who often weighs in on land use matters, expressed her appreciation for the involvement of the commissioners during their tenure in office. She reminded all about the workshop to educate citizens about the planning process on April 8 at the Goochland Baptist Church at 2454 Manakin Road, just north of I64, beginning at 6 pm. “I appreciate everything you’ve done over the years,” Moore said.

District 5 Supervisor Jonathan Lyle said that he truly believes that right now Goochland is in the middle of its golden era. “I too remember when there were no stoplights. There has been tremendous and managed change. I saw a new approach to that managed change when many of you joined this commission. For that I can only say thank you. I’ve been in the citizen seats for 15 years watching you make sausage. I appreciate the comments that they haven’t been easy but never felt that you folks have ever taken the easy decision but what you viewed as the right decision. You’ve set a pretty high mark for the people joining the commission. Always we’ll (citizens) be heard and that is a true testimony to what your public service delivered.”

Alvarez, who served eight years as District 2 supervisor and several months as interim county administrator, appointed Brewer to the commission. “I called Matt because he knows everyone in the county. Over the years, I’ve learned that he also knows a lot of its history. Matt and all of you have been great. We (the supervisors) didn’t always vote in conjunction with you, but what I liked—and I came to a lot of planning commission meetings over the years—was that you prepared me for the right questions to ask the developers. A lot of times when we disagreed with you on a vote was because your questions and pushing back made the application better and a better fit. I know this is a lot of work and a lot of responsibility because you’re only going to satisfy about half of the people. You are exemplary and, like Jonathan said, have set a high bar for the next planning commissioners. You were on the front line in the(zoning) battles. I appreciate your sacrifice. Thank you again.”

Goochland is blessed to have citizens like these.




1 comment:

Linda Wise said...

Our sincere thanks to all these gentlemen for a very difficult job, well done. I don't think most citizens realize the time and effort they put into these recommendations they make to the Supervisors. On top of that, the aggravation they go through, when making decisions that rarely make everyone happy. Alot of knowledge, research and discussion goes into the every decision. Thank you for your diligent work on our behalf.

To do.
Count the lines further down that hold "SiH".

Input.
<<<
Isomers, calculated energies in kcal/mol (electronic energies, gas phase; best shapes found; machine-learned potential, ±0.5 kcal/mol)

isomer,energy
[O-][n+]1cc(-c2ccccc2)co1,0.0
O=[N+]([O-])C1C=C1c1ccccc1,32.4
O=NOC1C=C1c1ccccc1,36.2
O=NOC1(c2ccccc2)C=C1,41.3

isomer,energy
CCC[SiH]1CCS1,0.0
CC1CSCC[SiH2]1,11.2
CCC1[SiH2]CCS1,11.7
C/C=C/[SiH2]CCS,27.8
C/C=C\[SiH2]CCS,30.0
C=C[SiH2]C(S)CC,30.2
CCCSCC=[SiH2],57.3

-----

Calculated reactions, lowest barriers found (gas phase, electronic energies; products apart; closed-shell steps only)

# C#CCSCC(=O)OC

| product | barrier (kcal/mol) | reaction energy (kcal/mol) | kind |
|---|---|---|---|
| C=C=C.COC(=O)C=S | 41 ± 1 | 26 ± 1 |  |
| COC1(O)C=C=CSC1 | 62 ± 1 | 25 ± 1 |  |
| COC1CSC=C=CO1 | 75 ± 1 | 27 ± 1 |  |
| CO/C=C1\CSCC1=O | 79 ± 1 | -19 ± 1 |  |

---

# Nc1ccc(CSCc2cccs2)cc1

| product | barrier (kcal/mol) | reaction energy (kcal/mol) | kind |
|---|---|---|---|
| C=C1CC=CS1.Nc1ccc(C=S)cc1 | 51 ± 1 | 37 ± 1 |  |
| C=C1C=CC(N)=CC1.S=Cc1cccs1 | 55 ± 1 | 49 ± 1 |  |
| N=C1C=CC(CSCc2cccs2)=CC1 | 92 ± 1 | 27 ± 1 |  |

---

# CCSCc1ccncc1

| product | barrier (kcal/mol) | reaction energy (kcal/mol) | kind |
|---|---|---|---|
| C=C1C=CN=CC1.CC=S | 60 ± 1 | 52 ± 1 |  |
| CC=S.Cc1ccncc1 | 69 ± 2 | 20 ± 1 |  |
| C1=NC2C=C(C1)CSCC2 | 91 ± 1 | 37 ± 1 |  |
| C1=CC2(CC=N1)CCSC2 | 106 ± 1 | 15 ± 1 |  |
| CCSCC1=C=CN=CC1 | 115 ± 1 | 75 ± 1 |  |

---

# C#CCCSCO

| product | barrier (kcal/mol) | reaction energy (kcal/mol) | kind |
|---|---|---|---|
| C#CCCS.C=O | 53 ± 1 | 19 ± 1 | loss of formaldehyde |
| C1=COCSCC1 | 75 ± 1 | -23 ± 1 |  |
| C#CC=C.OCS | 77 ± 1 | 22 ± 1 |  |

---

# C#CCSCc1ccc(C#N)cc1

| product | barrier (kcal/mol) | reaction energy (kcal/mol) | kind |
|---|---|---|---|
| C#CC=S.C=C1C=CC(C#N)=CC1 | 57 ± 1 | 54 ± 1 |  |
| N#CC1=C[C@@H]2C=C3CSCC2=C[C@@H]13 | 84 ± 1 | 54 ± 1 |  |

---

# SCSCc1ccncc1

| product | barrier (kcal/mol) | reaction energy (kcal/mol) | kind |
|---|---|---|---|
| C=S.SCc1ccncc1 | 44 ± 1 | 28 ± 1 |  |
| C1=CC2(CC=N1)CSCS2 | 65 ± 1 | 16 ± 1 |  |
| C1=C[C@@H]2CSCS[C@H]2C=N1 | 75 ± 2 | 16 ± 1 |  |
| SCSC=C1C=CNC=C1 | 106 ± 1 | 18 ± 1 | [1,5] hydrogen shift |

-----

Calculated reaction energies (gas phase, no zero-point energy; products apart; closed-shell steps only; machine-learned potential, ±0.6 kcal/mol)

[O-][N+]([CH2:3][S:2][CH3:1])=[O:4]>>[CH2:1]=[S:2].[O-][N+](=[CH2:3])[OH:4]
broken C1–H5, S2–C3; formed O4–H5
energy change 39 kcal/mol

CS[CH2:1][N+:2]([O-])=[O:3]>>CS[CH2:1][O:3][N:2]=O
broken C1–N2; formed C1–O3
energy change 1 kcal/mol

CS[CH2:1][N+]([O-])=[O:2]>>CS/[CH:1]=[N+](\[O-])[OH:2]
broken C1–H3; formed O2–H3
energy change 12 kcal/mol

O=[N+:4]([CH2:1][S:2][CH3:3])[O-:5]>>O=[N:4][O:5][CH3:3].[CH2:1]=[S:2]
broken C1–N4, S2–C3; formed C3–O5
energy change 28 kcal/mol

FC(F)(F)c1ccc(C2=C[CH:1]2Br)[cH:2]c1>>FC(F)(F)C1=C[CH2:2]/C(=C2C=[C:1]/2Br)C=C1
broken C1–H3; formed C2–H3
energy change 43 kcal/mol

CC([CH2:1]SCc1ccc(F)cc1)=[O:2]>>C/C(=[CH:1]\SCc1ccc(F)cc1)[OH:2]
broken C1–H3; formed O2–H3
energy change 11 kcal/mol

CC(O)(O)C(/N=[CH:2]/Br)=[CH2:1]>>CC(O)(O)C1=N[CH:2](Br)[CH2:1]1
formed C1–C2
energy change 3 kcal/mol

C=C(/N=C/Br)[C:1](C)([OH:2])[OH:3]>>C=C(/N=C/Br)[C:1](C)=[O:2].[OH2:3]
broken C1–O3, O2–H4; formed O3–H4
energy change 8 kcal/mol

C[C:3](O)([C:2](/N=C/Br)=[CH2:1])[OH:4]>>Br[CH-][N+]#[C:2][CH3:1].C[C:3](O)=[O:4]
broken C2–C3, O4–H5; formed C1–H5
energy change 29 kcal/mol
>>>

Result.
7